# Material
<<<
Computed reactions, easiest found (electronic energies, gas phase; products apart; closed-shell steps only)

C=CCC(=C=O)CC=C
* O=C=C1C=CCCCC1, barrier 205 ± 2 kJ/mol; ΔE = -91 ± 2 kJ/mol
* C=CCC#COCC=C, barrier 245 ± 2 kJ/mol; ΔE = 165 ± 2 kJ/mol  ([3,3] sigmatropic shift)

---

O=C=C(C[SiH3])c1cccs1
* O=CC1(c2cccs2)C[SiH2]1, barrier 122 ± 3 kJ/mol; ΔE = 12 ± 3 kJ/mol
* O=C1[SiH2]C/C1=C1\CC=CS1, barrier 283 ± 9 kJ/mol; ΔE = 33 ± 3 kJ/mol
* O=C1C(C[SiH3])=C2C=CC1S2, barrier 340 ± 3 kJ/mol; ΔE = 270 ± 3 kJ/mol  (ring closure (ring of 5))
* O=C1C(C[SiH3])=C=CC1C=S, barrier 349 ± 3 kJ/mol; ΔE = 292 ± 3 kJ/mol  ([3,3] sigmatropic shift)

---

C=CCC(=C=O)B(O)O
* O=C1C[C@@H]2C[C@]12B(O)O, barrier 155 ± 3 kJ/mol; ΔE = 23 ± 3 kJ/mol
* CC1CC(=C=O)B(O)O1, barrier 254 ± 3 kJ/mol; ΔE = -31 ± 3 kJ/mol
* O=C=C1CCCOB1O, barrier 297 ± 3 kJ/mol; ΔE = -38 ± 3 kJ/mol

---

CC(=O)NCC(=C=O)S(C)(=O)=O
* C=C(C(=O)OC(C)=N)S(C)(=O)=O, barrier 137 ± 4 kJ/mol; ΔE = 36 ± 4 kJ/mol  ([3,3] sigmatropic shift)
* CC1=NCC(S(C)(=O)=O)C(=O)O1, barrier 247 ± 4 kJ/mol; ΔE = -32 ± 4 kJ/mol
* C=S1(=O)OC(=O)C1CNC(C)=O, barrier 341 ± 4 kJ/mol; ΔE = 155 ± 4 kJ/mol
* C=S(=O)=C(CNC(C)=O)C(=O)O, barrier 437 ± 4 kJ/mol; ΔE = 139 ± 4 kJ/mol

---

CCC(=C=O)P(C)C
* C=P(C)=C(C=O)CC, barrier 231 ± 2 kJ/mol; ΔE = 116 ± 2 kJ/mol  ([1,4] hydrogen shift)
* C=PC.CCC#CO, barrier 262 ± 2 kJ/mol; ΔE = 274 ± 2 kJ/mol
* CC/C(=P\C)C(C)=O, barrier 282 ± 3 kJ/mol; ΔE = 3 ± 2 kJ/mol  ([1,3] shift of a group)
* C/C=C(/C=O)P(C)C, barrier 292 ± 2 kJ/mol; ΔE = 2 ± 2 kJ/mol  ([1,3] hydrogen shift)
* C=PC.CCC=C=O, barrier 301 ± 3 kJ/mol; ΔE = 150 ± 2 kJ/mol

---

C#CC(=C=O)CC=O
* C#CC1=CCOC1=O, barrier 120 ± 1 kJ/mol; ΔE = -101 ± 1 kJ/mol
* C#CC1C=COC1=O, barrier 153 ± 2 kJ/mol; ΔE = -67 ± 1 kJ/mol
* C#CC(=C)C=O.[C-]#[O+], barrier 206 ± 2 kJ/mol; ΔE = -2 ± 1 kJ/mol  (loss of carbon monoxide)
* O=C1OC2C=C=C1C2, barrier 278 ± 1 kJ/mol; ΔE = 180 ± 1 kJ/mol
* C#CC(=C=O)/C=C/O, barrier 287 ± 1 kJ/mol; ΔE = 32 ± 1 kJ/mol  ([1,3] hydrogen shift)

---

CN(C)C(=C=O)CN
* CN(C)C1CNC1=O, barrier 262 ± 2 kJ/mol; ΔE = -83 ± 2 kJ/mol
* C=NC.NCC#CO, barrier 269 ± 2 kJ/mol; ΔE = 176 ± 2 kJ/mol
* CNC.NC=C=C=O, barrier 278 ± 2 kJ/mol; ΔE = 57 ± 2 kJ/mol  (loss of dimethylamine)
* C=N.CN(C)C=C=O, barrier 284 ± 3 kJ/mol; ΔE = 105 ± 2 kJ/mol
* C/N=C(\CN)C(C)=O, barrier 309 ± 3 kJ/mol; ΔE = -94 ± 2 kJ/mol  ([1,3] shift of a group)

---

C=CCCC(=C=O)CC#N
* C=CCC(=O)C(=C)CC#N, barrier 173 ± 3 kJ/mol; ΔE = -39 ± 3 kJ/mol  ([3,3] sigmatropic shift)
* CC1CC/C(=C/C#N)C1=O, barrier 199 ± 3 kJ/mol; ΔE = -114 ± 3 kJ/mol
* N#CC1CCCCC1=C=O, barrier 365 ± 3 kJ/mol; ΔE = -96 ± 3 kJ/mol

---

C#CCCC(=C=O)c1ccccc1
* C#CC/C=C(/C=O)c1ccccc1, barrier 276 ± 2 kJ/mol; ΔE = -8 ± 2 kJ/mol  ([1,3] hydrogen shift)
* O=C1C=CCC=C1c1ccccc1, barrier 328 ± 9 kJ/mol; ΔE = -194 ± 2 kJ/mol

---

O=C=C(CF)CB(O)O
* C=C(CB(O)O)C(=O)F, barrier 199 ± 3 kJ/mol; ΔE = -104 ± 3 kJ/mol  ([1,3] shift of a group)
* O=C1OB(O)CC1CF, barrier 200 ± 3 kJ/mol; ΔE = -111 ± 3 kJ/mol
* OB1CC(CF)=C(O)O1, barrier 207 ± 3 kJ/mol; ΔE = -19 ± 3 kJ/mol
* OB1CC(CF)O1.[C-]#[O+], barrier 254 ± 3 kJ/mol; ΔE = 49 ± 3 kJ/mol  (loss of carbon monoxide)
* O=C/C(=C\B(O)O)CF, barrier 302 ± 3 kJ/mol; ΔE = -18 ± 3 kJ/mol  ([1,3] hydrogen shift)
* O=C1[C@@H](B(O)O)[C@H]1CF, barrier 309 ± 3 kJ/mol; ΔE = 76 ± 3 kJ/mol

---

O=C=C(CC(=O)O)Cc1ccc(Cl)cc1
* CC(=C=O)Cc1ccc(Cl)cc1.O=C=O, barrier 319 ± 4 kJ/mol; ΔE = -22 ± 4 kJ/mol  (loss of carbon dioxide)
>>>

# Request
Write out the line above that has "only)".

# Reply
Computed reactions, easiest found (electronic energies, gas phase; products apart; closed-shell steps only)

IRCaBot 2.1.0
GPLv3 © acetone, 2021-2022
orignal yes, good point
orignal for example, if router is ygg only
orignal thoretically it should be "R" because it reachable by some transport
orignal pratctially it's not
orignal so, since no R or U it means I'm doing right
eyedeekay Oh that's dumb. the cronjob that downloads my plugins from github and put them onto my eepsite has been hitting the github rate-limit every time it runs for months
StormyCloud them darn rate-limits
eyedeekay That's why the only plugin anyone can ever download is railroad, the scripts have moved them all to the backup location then failed to download the new plugin and also failed to return the backup to the correct location
eyedeekay because wget is cheerfully naming the text of the error page "package.tar.gz" or whatever because that's what I told it to do
dr|z3d why don't you move the build process in house, eyedeekay?
dr|z3d oh, wait, you're saying you've rate-limited your own github instance?
eyedeekay No what actually happens is that I build everything on my laptop then I push it all up to github then I either ssh in to my eepsite host(s there are 2) and:
eyedeekay sudo -u i2psvc bash -i
eyedeekay cd ~/i2p-config/eepsite/docroot
eyedeekay find . -type d -maxdepth 1 -exec bash -c "cd {} && edgar" \;
eyedeekay where `edgar` re-generates the pages locally and downloads the releases back from github to the eepsite host
eyedeekay OR I wait for the cronjob to do the same thing
eyedeekay But since I have like a hundred or so various artifacts to download from github I hit the rate-limit before it finishes
eyedeekay Basically I use github as a mirror and to store the files while I transfer them to the eepsite hosts, it's also why I go to lengths to make my eepsite and my github page look exactly the same, ideally they should be exactly the same
eyedeekay But even the github page gets built locally, on my laptop, in the ~/.i2p/eepsite/docroot actually so I can see it
eyedeekay All github ever does is copy the files
dr|z3d well, you need to make some adjustments to avoid being rate limited, this much I can tell you :)
dr|z3d well, if you're building the eepsite stuff locally, maybe you can bypass github for .i2p?
eyedeekay and I'd have a new instance ready to multihome right next to the others
dr|z3d you'll figure it out I'm sure. you love complexity :)
eyedeekay Less so after having introduced so much of it into my life lol
dr|z3d well, when the workflow you've introduced to make your life easier starts making your life harder, time to rethink.
eyedeekay I'm trying to get it back to the point where if I just clone everything and download the release assets, I'm done, no more recursing or running make targets, just mirroring
eyedeekay That was the original idea
eyedeekay But I guess I need an API key for the mirroring part
eyedeekay There that's the rate-limit taken care of
dr|z3d *thumbs up*